Our customer, who lives on a tranquil river flowing through Washington’s Spokane Valley, decided to remove a 6-foot-tall hedgerow that was blocking his river views and replace it with a retaining wall topped with a frame­less glass railing system. A landscaper was contracted to build the retaining wall, while our job was to install the glass fence.

We considered pouring a continuous concrete footing to create a solid and level mounting surface for the brackets, or spigots, that support the 34-inch-high-by-1/2-inch-thick glass panels, but the narrow concrete top surface would be at increased risk of spalling from the anchor attachments. Instead, we decided to support the spigots with individual concrete footings, which would be easier to hide and require significantly less concrete and labor to form and pour.

Creating 44 individual footings that are perfectly level with each other on a sloping site was a challenge. While the landscapers were building the retaining wall, I worked with them to place compacted gravel in the line of the footings, then they backfilled to finish grade (see photo below at left). We dug each footing by hand to set the 44 12-inch-diameter cardboard footing forms 24 inches deep, relying heavily on a laser level as we took a full day setting, bracing, leveling, and double-checking the forms before pouring concrete (see photo below at right).

(simulation data from elsewhere)
Computed reactions, easiest found (gas phase, electronic energies; reactants and products apart; closed-shell steps only; from a machine-learned potential)

C=C(C)COOC.Cl
- COOCC(C)(C)Cl: barrier 34.5 ± 0.6 kcal/mol   reaction energy -21.3 ± 0.6 kcal/mol
- COOCC(C)CCl: barrier 42.6 ± 0.6 kcal/mol   reaction energy -18.8 ± 0.6 kcal/mol
B/C=C/C(F)CCl
- F[C@H](CCl)[C@H]1BC1: barrier 48.2 ± 0.5 kcal/mol   reaction energy 12.2 ± 0.5 kcal/mol
- BC(F)/C=C/CCl: barrier 60.3 ± 0.5 kcal/mol   reaction energy 7.0 ± 0.5 kcal/mol
- B/C=C/C=C/Cl.F: barrier 63.2 ± 0.5 kcal/mol   reaction energy 7.9 ± 0.5 kcal/mol
- B/C=C/C(=C)F.Cl: barrier 64.9 ± 0.5 kcal/mol   reaction energy 11.9 ± 0.5 kcal/mol
- BC[C@H]1[C@@H](F)[C@@H]1Cl: barrier 76.0 ± 0.5 kcal/mol   reaction energy 16.0 ± 0.5 kcal/mol
- BC=C=CCCl.F: barrier 76.6 ± 0.5 kcal/mol   reaction energy 21.3 ± 0.5 kcal/mol
- B/C=C/CC(F)Cl: barrier 79.7 ± 0.5 kcal/mol   reaction energy -1.8 ± 0.5 kcal/mol
CSN1OCC(C)S1
- C/[SH]=N/SC(C)C=O: barrier 30.4 ± 0.7 kcal/mol   reaction energy -0.1 ± 0.6 kcal/mol
- C/[S+]=N/SC(C)C[O-]: barrier 30.7 ± 2.1 kcal/mol   reaction energy 25.5 ± 2.1 kcal/mol
- CSS1=NOCC1C: barrier 38.3 ± 2.1 kcal/mol   reaction energy 11.0 ± 0.6 kcal/mol
- C=CCON(S)SC: barrier 67.4 ± 0.6 kcal/mol   reaction energy 21.6 ± 0.6 kcal/mol
O=C=C(O)CCCCO
- O=C1OCCCCC1O: barrier 38.0 ± 0.4 kcal/mol   reaction energy -39.5 ± 0.4 kcal/mol
- O=C[C@]1(O)CCC[C@@H]1O: barrier 46.7 ± 0.4 kcal/mol   reaction energy -32.1 ± 0.4 kcal/mol
- O=C(O)C1(O)CCCC1: barrier 60.9 ± 0.5 kcal/mol   reaction energy -54.6 ± 0.4 kcal/mol
- O=CCCCCO.[C-]#[O+]: barrier 61.4 ± 0.4 kcal/mol   reaction energy -19.0 ± 0.4 kcal/mol
- C=CCCC(O)=C=O.O: barrier 71.8 ± 0.4 kcal/mol   reaction energy 11.7 ± 0.4 kcal/mol
- O.O=C=C=CCCCO: barrier 78.7 ± 0.4 kcal/mol   reaction energy 16.0 ± 0.4 kcal/mol
- C=O.CCCC(O)=C=O: barrier 93.2 ± 0.4 kcal/mol   reaction energy 18.4 ± 0.4 kcal/mol
C/N=C(/N)CSN
- CNC(=N)CSN: barrier 44.7 ± 0.5 kcal/mol   reaction energy -2.3 ± 0.5 kcal/mol
- C/N=C(/N)C=S.N: barrier 74.9 ± 2.1 kcal/mol   reaction energy 10.5 ± 0.5 kcal/mol
- CN=C=N.CSN: barrier 86.6 ± 0.5 kcal/mol   reaction energy 22.5 ± 0.5 kcal/mol
CC#CCN.CC(=O)S
- CC(=S)O/C(C)=C/CN: barrier 30.6 ± 0.6 kcal/mol   reaction energy -22.3 ± 0.6 kcal/mol
- C=C=C(CN)C(C)(O)S: barrier 38.1 ± 0.6 kcal/mol   reaction energy -7.1 ± 0.6 kcal/mol
- CC(=C=CN)C(C)(O)S: barrier 39.6 ± 0.6 kcal/mol   reaction energy -7.6 ± 0.6 kcal/mol
- C=C(S)O/C(C)=C/CN: barrier 44.3 ± 0.6 kcal/mol   reaction energy -5.8 ± 0.6 kcal/mol
C=C(N)S.C[Si](C)(C)CO
- C.C=C(N)S[Si](C)(C)CO: barrier 55.4 ± 0.7 kcal/mol   reaction energy -19.0 ± 0.7 kcal/mol
- C[Si](C)(C)COCC(N)S: barrier 61.5 ± 0.7 kcal/mol   reaction energy -10.8 ± 0.7 kcal/mol
C=CNC(C)C#COC
- C=CC#COC.CC=N: barrier 53.3 ± 0.7 kcal/mol   reaction energy 14.3 ± 0.6 kcal/mol
- C=C=N.CC=C=COC: barrier 56.8 ± 0.6 kcal/mol   reaction energy 13.0 ± 0.7 kcal/mol
- C/C=N/C(C)C#COC: barrier 63.6 ± 0.6 kcal/mol   reaction energy -4.5 ± 0.6 kcal/mol
C#CC(C)(F)C(C)=N
- C=C=C(C)F.CC#N: barrier 43.8 ± 0.6 kcal/mol   reaction energy 5.6 ± 0.6 kcal/mol
- CC(=N)C(C)=C=CF: barrier 65.1 ± 0.6 kcal/mol   reaction energy -1.6 ± 0.6 kcal/mol
- C=C=C(C)F.C=C=N: barrier 70.9 ± 0.6 kcal/mol   reaction energy 33.5 ± 0.6 kcal/mol
- CC(=N)C=C=C(C)F: barrier 79.7 ± 0.6 kcal/mol   reaction energy -3.5 ± 0.6 kcal/mol
- C=C1N=C(C)C1(C)F: barrier 88.2 ± 0.6 kcal/mol   reaction energy -8.8 ± 0.6 kcal/mol
CSC(S)=C=C=C=O

We mixed the concrete by hand and carefully shoveled each scoop of concrete into the forms so as not to disturb them. We used a concrete vibrator to eliminate air pockets, then rechecked with the laser before finishing the pour. Mixing concrete by hand sometimes creates slightly different slumps from batch to batch, so we let the footings set for two weeks in case there was uneven curing.

<<<
Calculated relative energies of isomers, kcal/mol (gas phase, electronic energies; best shapes found; machine-learned potential)

isomer,energy
C=C(Cl)C(=C)CO,0
C=C1CCC1(O)Cl,1 ± 1
OCC1=C(Cl)CC1,7 ± 1
Cl[C@H]1CC[C@@]12CO2,14 ± 1

---

isomer,energy
CN[C@@]12CC[C@@](C)(C[C@H]1C)N2,0
C=C1CC[C@](N)(NC)[C@H](C)C1,6 ± 1
C=C(CCC)CC/C(N)=N/C,13 ± 1
CN[C@@]1(N)C[C@H]2C[C@H]2C[C@H]1C,19 ± 1
CN[C@]12CC[C@@H](CN1)C[C@H]2C,129 ± 1

---

isomer,energy
CC(Br)/C(C=O)=C/C=S,0
C[C@H](Br)C(=C=O)[C@H]1CS1,1 ± 1
CC(Br)C(=C=O)CC=S,4 ± 1

---

isomer,energy
C=C1SN=C(C)C(C)N1O,0
C=C1NOC(C)C(C)=NS1,11 ± 1
CC(=N)C(C)CC(=S)N=O,11 ± 2
C=C1NOC(C)C(=C)NS1,18 ± 1
C=C(N=O)S/N=C(\C)CC,22 ± 1
C=C(N=O)SN/C(C)=C/C,25 ± 1
C/C=C(\C)NSC1=NOC1,26 ± 1
>>>

We used 1/2-inch-thick wood strips cut to the length of the panels to align the spigots, dry-setting the spigots on the footings to get our lines. Then we drilled holes for the anchor bolts and set the spigots, knowing they would probably need adjustment after we set all the glass loosely to check the fit.

____________
Calculated reactions, lowest barriers found (gas phase, electronic energies; products apart; closed-shell steps only; ±0.5 kcal/mol)

{
 "reactant": "C=C1NC[C@@]12C[C@@H]2N",
 "reactions_kcal_mol": [
  {
   "product": "CC1=C(C[C]N)CN1",
   "barrier": 67,
   "reaction_energy": 24
  },
  {
   "product": "N[C@H]1C[C@@]12CN1C[C@H]12",
   "barrier": 77,
   "reaction_energy": 17
  },
  {
   "product": "C#C[C@@]1(CN)C[C@@H]1N",
   "barrier": 84,
   "reaction_energy": 7
  }
 ]
}

{
 "reactant": "CC(F)C(=N)S",
 "reactions_kcal_mol": [
  {
   "product": "CC(F)C(N)=S",
   "barrier": 28,
   "reaction_energy": -13,
   "type": "[1,3] hydrogen shift"
  },
  {
   "product": "C=CC(=N)S.F",
   "barrier": 64,
   "reaction_energy": 14,
   "type": "loss of hydrogen fluoride"
  },
  {
   "product": "CC1N=C1S.F",
   "barrier": 73,
   "reaction_energy": 36,
   "type": "loss of hydrogen fluoride"
  },
  {
   "product": "CC(S)C(=N)F",
   "barrier": 74,
   "reaction_energy": -4
  },
  {
   "product": "C/C(F)=C(\\N)S",
   "barrier": 88,
   "reaction_energy": 8,
   "type": "[1,3] hydrogen shift"
  }
 ]
}


Computed reactions and their energies (gas phase, no zero-point energy; reactants and products apart; closed-shell steps only)

{
  "reactant": "C=C(C)[C@@]1(N)C[C@H](C)CN1C",
  "reactions_kj_mol": [
    {
      "product": "C=C(C)C(=N)N(C)CC(C)C",
      "reaction_energy": 8,
      "error": 3
    }
  ]
}

{
  "reactant": "CSC1=CNC1=O",
  "reactions_kj_mol": [
    {
      "product": "CSC(=C=O)C=N",
      "reaction_energy": -35,
      "error": 2,
      "type": "ring opening"
    },
    {
      "product": "C#CSC.N=C=O",
      "reaction_energy": 38,
      "error": 2,
      "type": "retro-[2+2] cycloaddition"
    },
    {
      "product": "CSC1=CN=C1O",
      "reaction_energy": 135,
      "error": 2,
      "type": "[1,3] hydrogen shift"
    }
  ]
}

{
  "reactant": "CO[C@@H]1CC[C@@]12CO2",
  "reactions_kj_mol": [
    {
      "product": "CO[C@@H]1CC[C@@H]1C=O",
      "reaction_energy": -95,
      "error": 1
    },
    {
      "product": "COC1CC=C1CO",
      "reaction_energy": -34,
      "error": 1
    }
  ]
}

{
  "reactant": "CN(C)C(O)O.COC#CBr",
  "reactions_kj_mol": [
    {
      "product": "CO/C(=C\\Br)OC(O)N(C)C",
      "reaction_energy": -196,
      "error": 3,
      "type": "addition"
    }
  ]
}


Computed reactions, easiest found (gas phase, no zero-point energy; reactants and products apart; closed-shell steps only)

{"reactant": "C=C(C#CSC(=O)Cl)CF", "reactions_kj_mol": [{"product": "O=C(Cl)CC(=C=C=S)CF", "barrier": 252, "reaction_energy": -14, "error": 3, "type": "[1,5] shift of a group"}, {"product": "C=C(C#COC(=S)Cl)CF", "barrier": 283, "reaction_energy": 126, "error": 3, "type": "[1,3] shift of a group"}, {"product": "C=C(C#CSCl)CF.[C-]#[O+]", "barrier": 287, "reaction_energy": 64, "error": 9, "type": "loss of carbon monoxide"}]}

{"reactant": "CC(N)/C=C\\CN", "reactions_kj_mol": [{"product": "C/C=C\\C=C\\N.N", "barrier": 235, "reaction_energy": 19, "error": 2, "type": "loss of ammonia"}, {"product": "CC(N)/C=[C-]\\C[NH3+]", "barrier": 295, "reaction_energy": 294, "error": 2, "type": "[1,3] hydrogen shift"}, {"product": "C.N/C=C/C=C/N", "barrier": 298, "reaction_energy": 32, "error": 2, "type": "loss of methane"}, {"product": "C[C@H]1N[C@@H]1CCN", "barrier": 329, "reaction_energy": 27, "error": 2}, {"product": "C[C@H](N)C[C@@H]1CN1", "barrier": 331, "reaction_energy": 33, "error": 2}]}
____________
Back to the page.

I would like to say all the footings were perfectly level, but that was not the case. But they were within 1/8 inch of each other, so only needed a slight bit of shimming inside the spigot. We also started by setting the glass panels over the footings that were a little low, knowing that we could grind the concrete down a bit on the higher ones. Once the straight line was created, we also did minimal shimming of some of the spigots from front to back. The final process was getting each glass panel to flow level into the next, which required very fine shimming and minor adjustments for equal spacing (see image below).